Page 13 of The Risk of Falling

“Well, I’m going to head to bed soon. Wanna meet up for coffee after your run tomorrow?” Rosie asks.

“Sounds like a plan,” I confirm. “Love you, Rosie.”

“Love you too, Abs! Thank you again for taking care of the cake for me. See you tomorrow morning, around nine-thirty.”

“Perfect. Night, Rose,” I say before hanging up.

As soon as I put the phone down beside me, I allow my head to fall back, and I close my eyes again. I’m exhausted from the day and all the hundreds of emotions running through me. Emotions I just can’t quite get ahold of, and many I’m having a hard time accepting. No matter what I’m feeling, I’ll just have to keep putting one foot forward, like I always do.



Sitting in front of my laptop, I do my best to get some work done. I had a hard time sleeping last night. The look on Abbey’s face just before she turned and walked away from me consumed my mind. I couldn’t seem to turn it off, so sleep was elusive. Not to mention Gizmo wanted to go out a couple of times during the night. It wasn’t a great night to say the least.

Abbey and I had an incredible day yesterday, and I had to ruin it by kissing her. We had agreed to start over and leave our attraction out of the picture. But I had to go and let my desire for her get the best of me.

I re-read an email from a client for the third time. Shit. Focus. Focus, Parker.

As if I need any more distractions, my phone chirps with a text message. Glancing at it, I roll my eyes. God, I hate when Tyler starts a group text. It takes me more time to skim his and Jasper’s dumbass arguments than it actually takes me to figure out the point of the message in the first place.

I tap in my password to open my phone and read the text thread.

Pasted in at this point: simulation data
+++
Isomers by computed energy, kcal/mol (electronic energies, gas phase; best shapes found; from a machine-learned potential, ±0.6 kcal/mol)

| isomer | energy |
|---|---|
| C=CC1CNC(=N)S1 | 0.0 |
| NC/C=C/CN=C=S | 11.2 |
| C=CC(CN)SC#N | 13.7 |
| NC[C@@H]1C[C@H]1N=C=S | 16.6 |


Computed reactions, easiest found (gas phase, electronic energies; products apart, ions in contact; closed-shell steps only)

C#CC1(CSC)N=C1Cl

| product | barrier (kcal/mol) | reaction energy (kcal/mol) | kind |
|---|---|---|---|
| C#CC(Cl)(C#N)CSC | 31.0 ± 2.1 | -30.4 ± 0.6 |  |
| C#C[C-](CSC)[N+]#CCl | 43.9 ± 2.1 | 8.4 ± 0.6 | ring opening |
| C#C[C@]12CSC[C@@]1(Cl)N2 | 81.4 ± 0.7 | -28.4 ± 0.7 |  |

* * *

C=CC(SC#N)C(F)(F)F

| product | barrier (kcal/mol) | reaction energy (kcal/mol) | kind |
|---|---|---|---|
| FC(F)(F)/C=C/CN=C=S | 24.2 ± 0.7 | -6.9 ± 0.7 | [3,3] sigmatropic shift |
| N#CSC/C=C/C(F)(F)F | 51.6 ± 2.1 | -2.7 ± 0.7 | [1,3] shift of a group |
| C=C=CC(F)(F)F.N=C=S | 57.7 ± 0.7 | 24.4 ± 0.7 |  |
| FC(F)(F)[C@H]1C[C@@H]1N=C=S | 61.8 ± 0.7 | -2.5 ± 0.7 |  |
| C=CC(N=C=S)C(F)(F)F | 66.3 ± 2.1 | -4.8 ± 0.7 | [1,3] shift of a group |

* * *

C=C=C=C(OC#N)C(C)=O

| product | barrier (kcal/mol) | reaction energy (kcal/mol) | kind |
|---|---|---|---|
| C=C(C#CC(C)=O)N=C=O | 21.4 ± 0.7 | -37.2 ± 0.7 | [3,3] sigmatropic shift |
| CC(=O)C12C#CCN=C1O2 | 66.4 ± 0.8 | 57.9 ± 0.7 |  |
| C=C=C=C(OC#N)C(=C)O | 69.0 ± 0.7 | 8.4 ± 0.7 | [1,3] hydrogen shift |

* * *

C#CC(NC)NC

| product | barrier (kcal/mol) | reaction energy (kcal/mol) | kind |
|---|---|---|---|
| C=C=CNC.C=N | 46.8 ± 0.5 | 14.7 ± 0.5 |  |
| CNC1[C-]=C[NH+]1C | 56.0 ± 0.5 | 47.3 ± 0.5 | ring closure (ring of 4) |
| C[NH+]1[C-]2CCNC21 | 62.5 ± 0.5 | 25.8 ± 0.5 |  |

* * *

OC(/C=C/S)c1ccc(Cl)cc1

| product | barrier (kcal/mol) | reaction energy (kcal/mol) | kind |
|---|---|---|---|
| OC(CC=S)c1ccc(Cl)cc1 | 59.0 ± 0.8 | -1.4 ± 0.8 | [1,3] hydrogen shift |
| O[C@H]1[C@H]2[C@H](S)[C@@]3(Cl)C=C[C@]21C=C3 | 72.8 ± 0.8 | 66.4 ± 0.9 |  |
| O/C(=C/CS)c1ccc(Cl)cc1 | 72.8 ± 0.8 | -4.8 ± 0.8 | [1,3] hydrogen shift |
| Clc1ccccc1.O=C/C=C/S | 86.3 ± 0.9 | 10.5 ± 0.8 |  |

* * *

CC(C)C=[N+](C)C

| product | barrier (kcal/mol) | reaction energy (kcal/mol) | kind |
|---|---|---|---|
| C=CC.C=[N+](C)C | 69.1 ± 0.5 | 28.9 ± 0.5 | loss of propene |
| C=[N+](C)CC(C)C | 84.6 ± 0.5 | 6.1 ± 0.5 | [1,3] hydrogen shift |
| CCC(C)/C=[NH+]/C | 86.5 ± 0.6 | -1.7 ± 0.5 |  |
| CCCC=[N+](C)C | 102.9 ± 0.5 | 1.4 ± 0.5 |  |


Loss of water, calculated (gas phase, electronic energies; products apart; closed-shell steps only; machine-learned potential)

barrier, reaction energy in kcal/mol
C=C=NC[C@@](C)(F)[C@H](O)S | C=C=NCC(C)(F)C=S.O | 40.8 ± 0.7 | 14.1 ± 0.7
N#Cc1ccc(/C=C/C(O)S)cc1 | N#Cc1ccc(/C=C/C=S)cc1.O | 42.4 ± 0.9 | 7.5 ± 0.9
OC(O)/C=C/c1ccncc1 | O.O=C/C=C/c1ccncc1 | 46.2 ± 0.8 | 6.7 ± 0.8
O=C(O)C/C=C\CO | C=C/C=C\C(=O)O.O | 52.3 ± 0.3 | 5.6 ± 0.3
COC(=O)/C(Br)=C1\NC1O | COC(=O)/C(Br)=C1C=N/1.O | 59.0 ± 0.7 | 22.9 ± 0.7
C=CCC(O)C=C | C=C/C=C/C=C.O | 67.8 ± 0.3 | 4.6 ± 0.3
CP(C)C(O)/C=C\CO | CP(C)/C=C/C=C\O.O | 69.0 ± 0.6 | 1.7 ± 0.6
C=CC(O)CCl | C=C/C=C/Cl.O | 71.8 ± 0.4 | 10.6 ± 0.4
C=CC(O)C#CC | C=C=C=CC=C.O | 71.8 ± 0.3 | 16.0 ± 0.3
C=C=C(O)C(C)(O)[SiH3] | C=C=C(O)C(=C)[SiH3].O | 72.7 ± 0.6 | 7.5 ± 0.6
CSC(O)/C=C\F | CSC=C=CF.O | 73.9 ± 0.5 | 25.2 ± 0.5
C/C(CCl)=C(\C)[C@@]1(O)C[C@@H]1O | C/C(CCl)=C(\C)C1=CC1O.O | 74.2 ± 0.8 | 28.0 ± 0.8
COC(O)/C=C/c1ccc(F)cc1 | COC=C=Cc1ccc(F)cc1.O | 77.0 ± 0.9 | 29.5 ± 0.9
+++

Ty:Hermanos! Don’t forget Moe’s Alley for bro night at 6! Be there or get your ass kicked!

Jasper:I thought it was 6:30?

Drew:It is 6:30. Ty, I already told you I can’t be there until 6:30.

Ty:Fine, 6:30 then. I don’t give a shit. Just be there.

That’s the last of it. Wait. Nope, there’s the little bubble. Someone is typing, and my money is on Ty.

Ty:Quit reading without responding, Parks. We all know your phone is basically glued to your hand.

Shaking my head, I consider not responding, then I realize if I don’t, he will keep texting.

Me:Shut the eff up! I’m in the middle of a project deadline. I’ll be there at 6:30.

All three of them like my text, and surprisingly, no one texts another word.

Turning my attention back to my laptop, I get ahold of my thoughts so I can complete what I need before I have to leave to meet my brothers. I’m finally able to push Abbey out of my mind, at least temporarily.

• • •

I take another swig of my beer as Ty jokingly complains to Drew. “Dude, I can’t understand why you would choose Parks as your best man when we all know I’m your favorite brother.”

Drew doesn’t even look up from his beer. “I don’t have a favorite brother. Parker is just the least annoying out of the three of you. Although, Jasper came in a close second. You were never even an option.”

Jasper and I laugh. Ty shakes his head, “Cold, bro—so cold.” He takes a long pull from his pint of lager. “On a serious note, speaking of cold, how are those feet feeling?”

Drew is quiet for a mere second, and for once, we all wait in silence for him to respond.

“You know, I don’t know how I survived life this long without Rosie. You guys know how I feel about her, I don’t think it’s really a secret anymore, but damn. The waiting for our wedding day is worse than when we were kids waiting for Christmas morning.” Drew takes another drink then keeps going. “I know I will screw things up regularly, but I have no doubt I will spend every day doing all I can to make her happy.”

Hearing his words about the way he loves Rosie makes me long for something I never thought I could ever have. A small sensation of pain spreads through my chest. A pain I don’t think I’ve really felt in years. Jealousy. And worst of all, I’m jealous of my brother. This makes me feel like total dog crap because I should feel nothing but happiness for him. And that’s just it—I am thrilled for him. I’m more than happy for him. I down the rest of my beer. I’m both jealous and excited, and it feels awful.

“You won’t screw things up. You may do some stupid shit over the years. Kind of like Dad does, but you won’t ever screw this up. I see how you look at her, not to mention how you talk about her. Case in point, your words just now tell me you value the fact that you have found something…someone who makes your world turn on its axis. Not everyone will be able to say that. You’re one of the lucky ones,” I state plainly. I hear Ty grunt in agreement.